Interview with Dani Vee
Dani Vee hosts the popular Words and Nerds Podcast with 52,000 plays every month. Dani also works in publicity and acquisitions at Larrikin House, and is often a panel facilitator at literary festivals. She can now add picture book author to the list of her literary achievements. So, buckle up and get ready for a fun interview with Dani Vee.
Andrew: Hi Dani, thanks for coming for an interview! As Words and Nerds podcast host, you’re used to interviewing guests. I’m going to let you interview yourself for this question. What question would you ask yourself? And how would you answer it to reveal a fun and little-known fact about yourself?
Dani: This is the most fun and terrifying question I’ve ever had! A little-known fact is hard for an over-sharing extrovert, but when I was a kid I wanted to be a vet. I have no idea why, I’m bad at Math and not great at needles! I was also in a few bands in my early twenties as a VERY average singer and enthusiastic dancer (didn’t say good!)
My EXTRAordinary Mum

<<<
Computed reactions and barriers (electronic energies, gas phase; ±2 kcal/mol)

CCO/C(=C/C(N=O)=[O:2])[NH2:1]>>CCOC(/C=C(/N=O)[OH:2])=[NH:1]
broken N1–H3; formed O2–H3
Ea = 5.3 kcal/mol, ΔE = +0.6 kcal/mol

CC[O:1]/C(=C/C(=O)N=O)[NH2:2]>>CC[OH+:1]C(/C=C(/[O-])N=O)=[NH:2]
broken N2–H3; formed O1–H3
Ea = 63.7 kcal/mol, ΔE = +52.1 kcal/mol


Computed reactions and their energies (gas phase, no zero-point energy; products apart; closed-shell steps only; machine-learned potential)

C=CC(C)CC(C)=C=O

| product | reaction energy (kcal/mol) |
|---|---|
| C[C@H]1C[C@]2(C)C(=O)C[C@H]12 | -2.1 ± 0.4 |
| C=C1CC(C)CCC1=O | -27.2 ± 0.4 |
| C=C1C[C@H](C)[C@H](C)C1=O | -26.1 ± 0.4 |
| C=C[C@]1(C)C[C@]1(C)C=O | 1.8 ± 0.4 |
| C=C(C)C=O.C=C=CC | 29.5 ± 0.4 |
| C[C@H]1CC(=C=O)C[C@H]1C | -16.7 ± 0.4 |


OCC#COCF

| product | reaction energy (kcal/mol) |
|---|---|
| O=C=C(CO)CF | -37.8 ± 0.5 |
| C=C=C(O)OCF | -12.5 ± 0.5 |
| C#COCF.C=O | 19.7 ± 0.5 |
| FCO/C=C1\CO1 | -0.8 ± 0.5 |
| C=O.OCC#CF | 24.8 ± 0.5 |


N/C(=C\[SiH2]O)SC(N)N

| product | reaction energy (kcal/mol) |
|---|---|
| N=CN.NC(=S)C[SiH2]O | -6.4 ± 0.6 |
| N=C(C[SiH2]O)SC(N)N | -7.2 ± 0.6 |
| N.N=CS/C(N)=C/[SiH2]O | 13.4 ± 0.6 |
| N/C(S)=C\[SiH2]O.N=CN | 10.5 ± 0.6 |


CC#CC/C=C/C(C)(N)O

| product | reaction energy (kcal/mol) |
|---|---|
| CC#CC/C=C/C(C)=N.O | 7.9 ± 0.7 |
| C=C=C1C[C@H]1C[C@](C)(N)O | 16.8 ± 0.7 |
| C=CCC#CC.CC(N)=O | -1.5 ± 0.7 |
| CC#CCC[C@H]1O[C@]1(C)N | 8.2 ± 0.7 |
| C.CC#CC/C=C/C(=N)O | 4.6 ± 0.7 |


CCC/C(SOCC)=C(\C)F

| product | reaction energy (kcal/mol) |
|---|---|
| CC=O.CCCC(=S)C(C)F | -5.2 ± 0.8 |
| C=C(F)C(=S)CCC.CCO | 7.0 ± 0.8 |
| C=C=C(CCC)SOCC.F | 26.0 ± 0.8 |


BC1=CCCC1=S

| product | reaction energy (kcal/mol) |
|---|---|
| B/C(C=C)=C1/CS1 | 27.2 ± 0.5 |
| BC1=CCC=C1S | 3.1 ± 0.5 |
| BC1=C(S)CC=C1 | 1.0 ± 0.5 |


CC1=C(Cl)NO1

| product | reaction energy (kcal/mol) |
|---|---|
| CC(=O)C(=N)Cl | -65.7 ± 0.4 |


C=C1CONC1(S)Br

| product | reaction energy (kcal/mol) |
|---|---|
| Br.C=C1CONC1=S | 0.8 ± 0.6 |
| Br.C=C1CON=C1S | -1.0 ± 0.6 |
| C=C1CO[NH2+]C1([S-])Br | 18.2 ± 0.6 |
| C=C1CON=C1Br.S | 3.9 ± 0.6 |
| C[C@]12CON[C@@]1(Br)S2 | -3.6 ± 0.6 |
>>>
Back to the piece.

Andrew: Congrats on your new book My EXTRAordinary Mum! I saw a video on your socials of you unboxing your advance copies. What was that like?
Dani: The unboxing is every author’s dream! It was fun and I had my kids throw confetti at me and make a mess which they thought was the best thing ever! Having a book published is like running an endless hurdle race. You write it, you have to get it signed, you get it signed, you have to edit it, you edit it, you have to help market and sell it. I’m not complaining at all, but it’s a constant flow of excitement and trying to manage that next hurdle! It was very surreal though to think there are actual books I wrote in the world and hopefully in kid’s hands!
Adventure with a message
Andrew: One thing I love about My EXTRAordinary Mum is that by staying true to who she is, she is able to share wonderful experiences with her daughter. And you can see the positive messages that are being role-modeled to the daughter through these experiences. Which of these messages do you hope kids pick up on the most?
Dani: I think this is two-fold. I’d love kids to realise and understand that their mums are individuals who have desires and dreams of their own, which can get lost in the midst of motherhood. I would also like kids to see that they should be exactly who they are and not feel like they have to fit into societal expectations. Imagine if we could all be unapologetically ourselves!

Andrew: My EXTRAordinary Mum is going to show kids that their mum is more than what a common stereotype gives them credit for. Can you talk us through your thoughts on that?
Dani: It was interesting when I was having conversations with my own kids about my life before they came into the world and they couldn’t believe I went backpacking, or when traveling to Europe on my own or used to go into mosh pits (although I did have to explain a mosh pit haha!) I’ve always tried to create a value system in my household that values every member equally. As mothers we’ve been taught and expected to put ourselves last and this is having a very negative impact on our mental wellbeing.
I know so many women and mothers who have the most interesting lives, dreams, careers, histories and talents so I wanted to lean into this. The narrative about mothers and single mothers and what it means to be a ‘good mother’ needs a complete overhaul and we need to keep the conversation going to change the narrative and stereotype. The tired stereotype of mothers only capable of being the nurturer or the one reigning in the fun is tired. Don’t get me started on fairy tales where we are missing at sea, evil or dead. Women are so much more than that and I wanted to celebrate that by bringing the kids on the adventure!

(a data listing from elsewhere)
~~~
Computed reactions and their energies (gas phase, no zero-point energy; reactants and products apart; ±0.6 kcal/mol)

Reactions of CC1(CCl)C=CNO1

| product | reaction energy (kcal/mol) |
|---|---|
| C/C(=C/C=[NH+]\[O-])CCl | 4 |
| C/C(=C\C=[NH+]/[O-])CCl | 4 |
| CC1(CCl)C=C[N-][OH+]1 | 39 |
| CC1(Cl)C=CNOC1 | -2 |
| CCl.Cc1ccno1 | -12 |
| CC1(CCl)C[C]NO1 | 19 |
| C.ClCc1ccno1 | -11 |

Reactions of COOP(C)N.S=CC1NS1

| product | reaction energy (kcal/mol) |
|---|---|
| COOP(C)(N)=S.N=CC=S | -45 |

Reactions of CC(BO)(C#CO)C=N

| product | reaction energy (kcal/mol) |
|---|---|
| B=O.C/C(C#CO)=C\N | 13 |
| C/C(=C/N)C(BO)=C=O | -43 |
| B=O.CC(=C=CO)C=N | 3 |
| CC(BO)(C=N)C=C=O | -30 |

* * *

[1,5] hydrogen shift, calculated (gas phase, no zero-point energy; closed-shell steps only; from a machine-learned potential)

(barrier; kcal/mol)
CC1=NSP(C)CC1 → CC1=CC[PH](C)=S=N1: 65.9 ± 0.6
CC1(C=C=S)CCCS1 → CC1(/C=C/[S-])CCC=[S+]1: 39.2 ± 0.6
O/N=C/C1=C(Cl)[SiH2]NCC1 → O=N/C=C1\CCN[SiH2]C1Cl: 95.2 ± 0.7
C=C=C(O)C(=C)N(C)CC=O → C#C/C(O)=C(/C)N(C)CC=O: 66.7 ± 0.8
NC1=C(C(O)Cl)C=C=C1 → NC1=CC=C/C1=C(/O)Cl: 65.4 ± 2.1
NC1=C(C(O)Cl)C=C=C1 → NC1=C=CC=C1C(O)Cl: 58.1 ± 2.1
CC/C(=C/O)C(=S)S → CCC(C=O)=C(S)S: 7.3 ± 0.6
CCO/C(N)=C/C(=O)N=O → CCOC(=N)/C=C(\O)N=O: 5.3 ± 2.1
N=C1COC(N)/C1=N\CN → N/C=N/C1=C(N)COC1N: 69.7 ± 0.7
CC/C(=N/NCN)C(P)=S → CCC(/N=N/CN)=C(\P)S: 11.8 ± 0.7
CC1=C(C=C=O)OC1 → CC1=CO/C1=C/C=O: 81.8 ± 0.3
C/N=C(\N)c1cc[nH]c1 → C/N=C(\[NH-])C1=CC[NH+]=C1: 103.0 ± 0.7
CCC1O/C(=C/O)C1=O → CCC1OC(C=O)=C1O: 17.6 ± 0.4
~~~

Andrew: My EXTRAordinary Mum will speak to the grown-ups reading it too. What advice or encouragement would you give to all the mums out there that feel like they’ve lost themselves during the behemoth responsibility of parenthood?
Dani: I like the idea that motherhood dismantles everything we thought we were, because it’s such an incredibly life-changing and powerful experience to be responsible for this person’s life and to experience another level of love. However, after the dismantling, we get to reimagine who we are, because we can never be the same, but we can recreate who we are and who we want to be. I want to encourage our kids to accept and love themselves by modeling that for ourselves. There’s nothing worse than feeling as though you’re not good enough or that you have to change to fit an agenda. Be your extraordinary self and nothing less!

-- simulation data --
+++
Computed reactions, easiest found (electronic energies, gas phase)

reaction, reaction energy, barrier (kJ/mol)
C=C1CS[C@H]2SBC(=S)[C@H]12 >> B1S[C@@H]2SC[C@H]3CSC1=C32  -60 ± 3  194 ± 3
C=C1CS[C@H]2SBC(=S)[C@H]12 >> C=C(C)C1C(=S)BSC1=S  5 ± 3  256 ± 9

-----

[1,3] hydrogen shift, calculated (electronic energies, gas phase; closed-shell steps only; ±3 kJ/mol)

(reaction energy; kJ/mol)
CO[C@@]1(F)P[C@@H](C)CC1=O>>CO[C@@]1(F)P[C@@H](C)C=C1O  16
C[Si](C)(C)CN=O>>C[Si](C)(C)/C=N\O  -52
[BH3-]/[O+]=C(/C)CCCl>>BOC(C)CCCl  -152
CNC(C)(S)C(=O)C=O>>C[NH2+]C(C)([S-])C(=O)C=O  25
C=C(O)C(=N)C1CC1>>C=C(O)C(N)=C1CC1  75
C=CC(=C=CCO)CO>>C=C/C(=C\C=C\O)CO  -81
COCC(C)/N=C/CN>>COCC(C)N/C=C/N  14
N#COC(=O)C1CCO1>>N#CO/C(O)=C1/CCO1  92
CC=C=C(S)OC#N>>C/C=C\C(=S)OC#N  -105
CC(=S)C(=C=S)N(N)P>>CC(=S)C(=C=S)N([NH3+])[PH-]  185

-----

[1,5] hydrogen shift, calculated (gas phase, electronic energies; closed-shell steps only; from a machine-learned potential)

barrier, reaction energy in kJ/mol
CO/C(C(O)=C=N)=C(\C)N → CO/C(=C(\O)C#N)C(C)N: 190 ± 3, -100 ± 3
CC1=C(Br)CCC=C1 → CC1=CC=CCC1Br: 188 ± 3, -12 ± 2
CC#CC(=O)C(O)CO → C=C=C=C(O)C(O)CO: 265 ± 2, 80 ± 2
NC(F)C#CN=S → NC(F)=C=C=NS: 184 ± 9, -81 ± 9
CC/C(C)=C(O)\C(=C\O)CF → C/C=C(C)/C(O)=C(\CO)CF: 167 ± 3, 15 ± 3
C=C(C)C#CC(C)F → CC(C)=C=C=C(C)F: 285 ± 2, 26 ± 2
+++

Extraordinary Mothers
Andrew: You and illustrator Alexandra Colombo have included beautiful dedications to your own mothers. What was your mum’s reaction to the dedication and reading the physical copy for the first time?
Dani: It’s my first book so it’s very special for both of us. I’m an only child and have a close relationship with both my parents. My mum always said ‘if you want something, go out and get it,’ which is an attitude to live by! My mum has also been a huge supporter of every version of myself (not all good!) and so to have someone in your life who will always have your back is special. She was stoked and surprised. It was expected that I would dedicate my first book to my kids, but with the title My EXTRAordinary Mum there was no choice!
Get your copy for your next storytime
Andrew: Is there anything else you’d like to share about My EXTRAordinary Mum? How can people get their copy?
Dani: I hope readers find it fun and quirky too. Putting the message aside, it’s a book about creating adventures with your family. The illustrations are magnificent and more than I could ever have imagined! Alexandra really captured the character’s spirit. I can’t thank James and Larrikin House enough for believing in this book from the start.
You can get your copy from Larrikin House, Booktopia, Dymocks, Robinsons and all of your favourite bookshops! My Sydney launch is at Gleebooks Glebe on 30 July, and I’ll be in Brisbane next week and Melbourne in August promoting the book too!
Andrew: Thanks Dani for coming for a chat on the blog!
Dani: Thank YOU, Andrew! YOU ROCK!
I trust you enjoyed reading this interview with Dani Vee. Connect with Dani on Facebook, Instagram, Twitter, her website and on the Words and Nerds podcast! And if you think her book is perfect for you, then buy My EXTRAordinary Mum for your next storytime.